Monday, January 14, 2019

Best eBooks to Learn Languages

Best eBooks to Learn Languages
                                               Tunisian Arabic 24 Bookshop
 Learn and improve your skills in 5 languages with our selection of
enjoyable and efficient eBooks
 Standard Arabic, Tunisian Arabic, English, French, Italian

Funny Folktales in Tunisian Arabic : Everyone is here ilkul hne الكل هنا English Tunisian Arabic (Read Funny Folktales from around the world in Tunisian Arabic Book 1) Kindle Edition
''Read Funny Folktales from around the world in Tunisian Arabic'' is a very useful supplementary learning tool to read Tunisian Arabic in both latin and Arabic scripts.
Each story has also a glossary of most important vocabulary to retain.
The Peacock The Ant & The Fox الطاوس والنمالة والثعلب: English - Tunisian Arabic (Folktales from Around the World in Tunisian Arabic Book 1)
Read Short Stories in Tunisian Arabic: trilingual English, Tunisian Arabic, Standard Arabic (Read Short Stories in Tunisian Arabic, to learn Tunisian Arabic and expand vocabulary Book 1) Kindle Edition
French Folk Tales for Beginners: French / English Kindle Edition
12 Funniest Stories of Joha The beloved folk hero of the East: bilingual French - English (Funny bilingual short stories for teachers & learners of French / English Book 1)
Standard Arabic Phrasebook & Thematic Dictionary
The Traveler's Standard Arabic Phrasebook
This phrasebook and thematic dictionary has two sections: The first is a collection of the most common and useful phrases and expressions in Modern Standard Arabic (MSA), the lingua franca of the Arabic-speaking world. The examplary phrases and expressions are useful to travellers and/or readers who need to communicate with arab-speaking interlocutors.
Learn Arabic with Funny Stories of Joha the beloved folk hero of the East:
 40 Bilingual Joha stories for easy fun reading in English & Standard Arabic Kindle Edition                                                             
Asfour and Jarada the bird & the locust  عصفور و جرادة:
 Stories from Classical Arabic Folklore, Myths & Legends English / Aarbic (Stories from Classical ... Stories for Language Learners Book 2)
Sinmar's reward جزاء سنمار: English - Standard Arabic (Explore Classical Arabic Folklore, Myths and Legends Book 1)
The Peacock The Ant & The Fox: bilingual story for children English / Arabic
‫الطاووس والنملة والثعلب
The elephant found a job L'éléphant a trouvé un travail: bilingual story for children English - French (Funny stories for children to learn foreign languages Book 1)
Joha and the expensive goat جُحا والجَدْيُ الثَّمينُ
 Learn Arabic with the Funny Stories of Joha
Joha, His Son & The Donkey
The Uncommon Adventures of The Incredible Joha: Stories, jests, and donkey tales of the beloved folk hero. Book 1)
Learn Arabic with The Funny Stories of Joha
 Vol.3 The Thief and The Moonlight اللِّصّ و ضَوْءُ القَمَرِ (Learn Arabic With The Funny Stories of Joha Parallel Text English - Arabic)
Learn Arabic with the Funny Stories of Joha: The nail of Joha
English / Standard Arabic
Tunisian Arabic in 24 Lessons
Tunisian Arabic in 24 Lessons
The Handbook of Tunisian Arabic
A manual of Arabic as Spoken in Tunisia for Travelers and Students (Explore Tunisia's Culture Through its Language 1)
Decoding Tunisian Arabic
Learn Arabic Just The Way As People Talk! (Explore Tunisian Culture Through Its Language Book
Tunisian Arabic - English Dictionary
The Ideal Supplement for Learners & Teachers of Tunisian Arabic
Tunisian Arabic Dictionary of Verbs
Funny Short Stories in Tunisian Arabic
Tunisian Stories & Folktales
Tunisian Folklore: Folktales. Songs. Proverbs Kindle Edition
Tunisian Folktales in English (English / Tunisian Arabic)
Ommi Sisi  أمي سيسي
 Ommi Sisi أمي سيسي Tunisia's Legendary Folk Tale that Everybody knows But Has Never Read English - Tunisian Arabic Parallel Text
 in Tunsi, français, English, italiano
Short Stories for French & English Learners: 1. Joha et la chèvre précieuse Joha and the precious goat (Short Stories for French & English Learners
French - English illustrated
3 Contes de Tunisie
French for Francophiles & Travelers

Monday, December 17, 2018

30 funny stories of Joha, the beloved folk hero of the East bilingual English - Arabic To learn Standard Arabic and enhance vocabulary

New book! Read extract below. buy it on Amazon!             

    30 funny stories of Joha The Beloved folk hero of the East                       


                                                            English - Arabic

                                     To learn Standard Arabic and enhance vocabulary

Joha, his son and the donkey

Joha once said to his son when he was about twelve years old:
- Tomorrow, you will come with me to the market.
Early in the morning, they left the house. Joha settled on the back of the donkey, his son walking beside him. At the entrance to the market square, Joha and his son were subjected to harsh taunts:
- Look at this man, he has no mercy! He is comfortably seated on the back of his donkey and he lets his young son walk on foot.
Joha said to his son:
- Did you hear? Tomorrow you will come with me to the market again!
On the second day Joha and his son did the opposite of the day before: the son climbed on the donkey's back and Joha walked beside him. At the entrance of the square, the same men were there, who cried out
- Look at this child, he has no education, no respect towards his parents. He sits comfortably on the back of the donkey, while his father, the poor old man, is obliged to walk!


Joha said to his son:
- Did you hear? Tomorrow you will come back with me to the market!
On the third day Joha and his son came out of the house on foot, pulling the donkey behind them, and so they came to the square. The men laughed at them:
- Look at these two idiots, they have a donkey and they do not even benefit form it. They walk without knowing that the donkey is made to carry men.
Joha said to his son:
- Did you hear? Tomorrow you will come with me to the market!
On the fourth day, when Joha and his son left the house, they were both perched on the back of the donkey. At the entrance to the square, the men let their indignation burst out:
- Look at these two, both riding the donkey! they have no pity for this poor beast!
Joha said to his son:
- Did you hear? Tomorrow you will come with me to the market!
On the fifth day, Joha and his son arrived at the market carrying the donkey on their shoulders. The men burst out laughing:
- Look at these two crazy, you have to lock them up. They are the ones who carry the donkey instead of riding on his back.
And Joha said to his son;
- Did you hear? Whatever you do in your life, people will always find fault and criticism.

                            30 funny stories of Joha The beloved folk hero of the East

                                                               جحا وابنه والحمار

في يومٍ من الأيام كان جحا وابنه يحزمون أمتعتهم إستعداداً للسفر إلى المدينة المجاورة، فركبا على ظهر الحمار لكي يبدأوا رحلتهم، وفي الطريق مروا على قريةٍ صغيرة فأخذ الناس ينظرون إليهم بنظراتٍ غريبة ويقولون: "أنظروا إلى هؤلاء القساه يركبون كلهما على ظهر الحمار ولا يرأفون به"، وعندما أوشكوا على الوصول إلى القرية الثانية نزل الأبن من فوق الحمار وسار على قدميه لكي لا يقول عنهم أهل هذه القرية كما قيل لهم في القرية التي قبلها، فلما دخلوا القرية رآهم الناس فقالوا: "أنظروا إلى هذا الأب الظالم يدع ابنه يسير على قدميه وهو يرتاح فوق حماره"، وعندما أوشكوا على الوصول إلى القرية التي بعدها نزل جحا من الحمار وقال لابنه إركب أنت فوق الحمار، وعندما دخلوا إلى القرية رآهم الناس فقالوا: "أنظروا إلى هذا الابن العاق يترك أباه يمشي على الأرض وهو يرتاح فوق الحمار"، فغضب جحا من هذه المسألة وقرّر أن ينزل هو ابنه من فوق الحمار حتى لا يكون للناس سُلْطَةً عليهما، وعندما دخلوا إلى المدينة ورآهم أهل المدينة قالوا: "أنظروا إلى هؤلاء الحمقى يسيرون على أقدامهم ويتعبون أنفسهم ويتركون الحمار خلفهم يسير لوحده "، فلمّا وصلوا باعوا الحمار.

2nd version
The Old Man, the Little Boy and the Donkey

Joha and his small grandson were on the way to market. Joha had a bad hip, so he rode their donkey while the little boy walked beside him. Presently they passed some women on their way home from the market. One of the women said, “Look at that old man riding while his little grandson walks.  He has no compassion for the young. Shameful!”
Joha heard this and felt embarrassed, so he said to his grandson, “You must be tired. Why don’t you ride for a while, and I will walk?”
Presently they passed some elderly men who were sitting around drinking coffee and playing backgammon. One of them said, “Look at that boy riding, while his old grandfather limps. Were is the respect for the elders? That boy has been badly raised.”
Again Joha felt embarrassed. He said, “Let’s ride together for a while.” So they both rode the donkey.
Soon they passed a man in religious robes who said to them, “Salam my friends. Don’t you know that even animals have rights in Islam? You are burdening that poor animal with your combined weight.”
Finally Joha decided that they would both walk, in order to give the donkey some rest. They both trudged along beside the donkey, the old man limping and the boy complaining that his feet hurt. As they passed a group of young men who were loitering and watching passers-by, one of the men exclaimed, “Look at those fools walking while they have a perfectly good donkey! Are they afraid of heights?” And all the young men laughed.
The moral is clear: Altering your behavior to please other people is futile. No matter what you do, someone will always find fault. Do what you feel is right, and stick to it.

     30 funny stories of Joha

 The beloved folk hero of the East

الرجل العجوز، الولد الصغير والحمار
كان جحا متّجهاً إلى السوق وهو يركب حماراً صغير الحجم، وكان ابنه يسير إلى جنبه ممسكاً بلجام الحمار، ويتبادل الحديث مع أبيه. وبعد فترة من المسير، مرّوا بمجموعة من الناس يقفون على قارعة الطّريق. وما إن رأوهم حتّى بدؤوا بتقريع جحا ولومه: على أنّه يركب على الحمار تاركاً ابنه الصغير يسير على قدميه.
فكّر جحا في ما قاله الناس له، فاقتنع بصواب رأيهم، ونزل عن حماره، وجعل ابنه يركب مكانه فوق الحمار، وأمسك اللجام وسارا في طريقهما إلى السوق. لم يمضِ وقت كبير حتّى لقي جحا وابنه مجموعة نساء، يقفن إلى جانب بئر محاذٍ لطريق السوق. أبدت النسوة تعجّباً واندهاشاً لما رأين، ورُحن يبدين استغرابهنّ من جحا بقولهنّ: "عجباً لأمرك أيّها الرجل، كيف تقطع الطريق مشياً وأنت العجوز! وتترك الفتى يركب الحمار؟".
فاقتنع جحا برأيهنّ، وركب إلى جانب ابنه فوق الحمار، وأخذا يقطعان الطريق وكلاهما فوق ظهر الحمار. وصلت الشمس قلب السّماء وصار الحرّ شديداً، وبدأ الحمار بالتباطؤ والمشي بصعوبة بسبب شدّة الحرّ أوّلاً، وثقل وزن حمله ثانياً؛ إذ إن جحا وابنه كانا لا يزالان يركبان على ظهره. ولمّا وصلا باب السّوق حيث اجتمع بعض الناس، بدأ الحضور بتوجيه اللوم لجحا وابنه قائلين: "ألا تشفقان على هذا الحمار المسكين! تركبانه سويّة في مثل هذا القيظ (الحر) ولا تلاحظان بطء سيره وصعوبة تنقّله!" فنزل جحا وابنه عن الحمار، وتابعا طريقهما مشياً على الأقدام.
في السّوق رأى التجّار والزّبائن جحا وابنه يسيران على أقدامهما وهما يقودان الحمار، فاستغربوا من جحا ولاموه على فعله الأحمق قائلين: "أتمشي على أقدامك في الحرّ، وتترك ابنك يقاسي التعب والعناء، وتترك الحمار يسير مرتاحاً بلا حمل!" وأضاف أحد الحضور ساخراً من جحا: "لم يبق سوى أن تحمل الحمار على ظهرك، وتسير به في السوق!".
 ضحك الجميع في السوق على جحا، فمضى ولسان حاله يقول: "إرضاء الناس غاية لا تدرك".

Friday, August 10, 2018

Mrs. Sissi and The Cat: Tunisian folktale for Children English - Japanese (Japanese and English Edition) (Japanese) Paperback

"Mrs. Sissi and the cat" is a famous / legendary Tunisian folktale passed through the generations from the oral literary heritage. A tale or a fable that everyone knows but never read ! A very funny story as much for children as for adults. It all begins when Mrs. Sissi, a devoted and orderly housewife, finds a silver coin while sweeping the floor of her house. This "event" shakes her daily routine ... and that of Gattous, the neighbor's cat! English - Japanese edition. This book can be read as an enjoyable new (although very old in Tunisia!) folktale, not known internationally until now, but also as resource to improve language skills in English or Japanese. Enjoy Japan!

Eternal Classic Songs of Tunisia To Learn Tunisian Arabic The Fun Way

Eternal Classic Songs of Tunisia To Learn Tunisian Arabic The Fun Way
Authored by Dr Mohamed Bacha

List Price: $15.00
8.5" x 11" (21.59 x 27.94 cm) 
Black & White on White paper
36 pages
ISBN-13: 978-1987544107 (CreateSpace-Assigned)
ISBN-10: 1987544102
BISAC: Language Arts & Disciplines / Vocabulary
List of Songs
This is a Song for Them
Lotfi Bouchnak

Under the Jasmine Tree at Night Hedi Jouini
O my neighbor Hammuda Ahmed Hamza

The whispers of waves
Monia Bejaoui
How could you believe it Naama

It is He, mother! Naama
I live without hope in your Love Ali Riahi
O The Beauty of the Desert and its Joys !
Saliha, Naama,
O house of the beloved ones Hedi Kallel

Mother of brown arms, O green Tunisia
Slah Mesbah

Do not think of things past Ali Riahi

My Word is Free Amel Mathlouthi

ena ki Tìr fi wakri nghanni I am like a bird singing in my nest Ali Riahi

You Are Born Like The Shadow of The Breeze Majda Erroumi

Thursday, August 9, 2018

Eternal Classic Songs of Tunisia To Learn Tunisian Arabic The Fun Way

Eternal Classic Songs of Tunisia To Learn Tunisian Arabic 

The Fun Way!

Songs Videos

Hethi ghnaya lihom, This is a song for them: Lotfi Bouchnak

هذي غناية ليهم...من الڨلب تحييّهم هذي غناية ليهم...من الڨلب تحييّهم اللي عايشين لينا و لا ريف و لا مدينة لولا عرق أيديهم ويذوبوا كالشمعة و يخبيّو الدمعة على عيون أهاليهم الناس اللي تعاني..و نساتهم الأغاني..هذي غناية ليهم هذي غناية ليهم هذي غناية ليهم هذي غناية ليهم هذي غناية ليهم اللي عمري ليهم..و عمري شويّة فيهم اللي عمري ليهم..و عمري شويّة فيهم يعيشوا بلقمة نظيفة و يصنعوا الخطيفة ربيع يجنّح بيهم تملكهم بكليمة..و يتمنّاو ديمة ..بعيدة أمانيهم.. الناس اللي تعاني و نساتهم الأغاني..هذي غناية ليهم هذي غناية ليهم هذي غناية ليهم هذي غناية ليهم هذي غناية ليهم اللي في لياليهم..ضحكتنا تدفيّهم اللي في لياليهم..ضحكتنا تدفيّهم خطوتهم عالجمرة و يحلموا بالقمرة مراية بين أيديهم و في آخر الحكاية..تتكسر المراية و ما تحكيش عليهم الناس اللي تعاني و نساتهم الأغاني..هذي غناية ليهم هذي غناية ليهم هذي غناية ليهم هذي غناية ليهم

Ye Zin essaHra wbahjetha, O the Beauty of the desert and its Joys!

Wednesday, August 8, 2018

The Best Classic Songs of Tunisia: Transcribed and Translated into English / French

The wonderful classic Tunisian songs collected and presented in this book were performed by artists popular in Tunisia’s urban centers in the 1950s, 60s, 70s, 80s. The lyrics of these beautiful songs are in natural and authentic Tunisian Arabic, the spoken language of Tunisia. The singers performed with Western and Egyptian-like orchestra ensembles, in addition to a Chorus that repeats some verses in a beautiful, unique Tunisian manner, in some songs like ‘’O The Beauty of The Desert” and ‘’How Could you believe it!?’’  
The music of the songs was composed by great professional musicians such as Boubaker El Mouldi, Mohamed Triki, Salah El Mahdi, Ridha Kalaï, Ali Riahi, Kaddour Srarfi et Chedly Anouar . The lyrics written by poets like Omar Ben Salem, Mahmoud Bourguiba, Mohamed Bouthina. Only rarely was the singer himself at the same time the music composer, as in the case of Ali Riahi in some of his songs. Some of the best Tunisian classic songs were selected from the rich traditional musical folklore.

[To do]
One line further down contains "0.5, 48.6". Quote it in full.

[Input]
'''
[1,3] hydrogen shift, calculated reaction energy and barrier (gas phase, electronic energies; closed-shell steps only)

(reaction energy, barrier; kcal/mol)
O=C(O)C1COCO1 → OC(O)=C1COCO1: 25.6 ± 0.3, 75.7 ± 0.3
C=C(C)/N=C(/N)F → C=C(C)NC(=N)F: -2.4 ± 0.5, 48.6 ± 0.5
COC(C=[N+]([O-])[O-])OC(F)(F)F → COC([C]N([O-])O)OC(F)(F)F: 31.3 ± 0.8, 50.5 ± 0.8
B/C(=C/C[SiH2]CC)CC=C=C → B/C(=C\C=C=C)CC[SiH2]CC: -2.1 ± 0.8, 79.5 ± 0.8
CC1=[O+]COC1 → CC1COC=[O+]1: -13.4 ± 0.2, 64.7 ± 0.3
CC1=C(O)NCB1CCl → CC1B(CCl)CNC1=O: -5.0 ± 0.6, 59.5 ± 0.6
'''

[Result]
C=C(C)/N=C(/N)F → C=C(C)NC(=N)F: -2.4 ± 0.5, 48.6 ± 0.5